Christian missionary ramps up outreach to Israeli Jews in northern cities

Andrew Lewis previously gained notoriety in Israel for mailing a copy of the New Testament to every member of the Knesset.

By Lauren Marcus, World Israel News

A missionary who was fined thousands of shekels last year after aggressively proselytizing to Jewish children has recently ramped up his efforts to convert Israelis to Christianity, Israeli media reported Tuesday.

Australian national Andrew Scott Lewis, who identifies himself as a “Messianic Jew,” was found to have used his children for his conversion efforts throughout southern Israel.

+++
Isomers, calculated energies in eV (gas phase, electronic energies; best shapes found; from a machine-learned potential, ±0.03 eV)

CO/N=C1C(C)=C\1NN < CONC1=C(C)C/1=N\N < CON=C=C(C)[C]NN
0.00, 0.28, 0.66

---

O=C(O)C[C@H]1C[C@H](O)[SiH2]O1 < O=C1C[C@H](O)O[SiH2][C@H](O)C1 < O=C(O)CC(=O)CC(O)[SiH3] < O=C(O)/C=C(/O)CC(O)[SiH3] < O=C(O)C[C@]1(O)C[C@H]([SiH3])O1
0.00, 0.56, 1.39, 1.57, 1.82

---

CCC1=N[C@H](N)S[C@@H]1C < CCC1=C(C)SC(N)N1 < CCC(/N=C/N)C(C)=S < CCC(NC=N)C(C)=S
0.00, 0.22, 0.57, 0.63

---

N#CCC(O)CC(=O)CCF < N#CCC(O)/C=C(/O)CCF < N#CC[C@H]1C[C@@](O)(CCF)O1
0.00, 0.53, 0.61

---

CC1CNC(=O)C1 < CC1CNCC1=O < CC1CN=COC1 < CC1=CC(O)NC1 < C[C@H]1CN=C[C@@H]1O < C[C@H]1CN[C@@H]2O[C@H]12 < C[C@H]1CN[C@@H]1C=O
0.00, 0.90, 1.05, 1.18, 1.20, 1.75, 1.91

---

O=C=CPNC=O < NPC(=C=O)C=O < O=CC1=PNC1O < O=C=C1PNC1O
0.00, 0.23, 1.06, 1.21

---

C=C(P)CC=N < CC1(P)C=NC1 < PC1C[C]NC1 < P[C@]12CN[C@H]1C2 < P[C@@]12[CH-][C@@H]1[NH2+]C2
0.00, 0.39, 0.80, 1.02, 3.53

---

C=N/C=N\CCNC=O < C/N=C/NC/C=N\C=O < CN1C=NCCN1C=O < C=N/C=N\CC/N=C\O < CN1C2N=CCN1CO2 < CN1[C@H]2N=CCN1[C@@H]2O
0.00, 0.20, 0.26, 0.52, 1.07, 1.82

---

CC(C)(O)C1C=CSS1 < CC(C)(O)/C(S)=C/C=S < CC(C)(O)C(=S)C1CS1 < CC(C)(O)C(=S)CC=S < CC(C)=C(S)/C=C/SO < CC(C)(O)C(S)=C=CS
0.00, 0.59, 0.60, 0.86, 1.20, 1.39

---

CC1=C(O)OBCO1 < C[C@]12OB[C@@]1(O)CO2 < CC1=[O+]C[BH-](O)C1=O < CC1(O)OCBC1=O < CC12OC[BH-]3[O+]1C32O
0.00, 0.79, 1.12, 1.31, 1.44

* * *

Dissociation, calculated (electronic energies, gas phase; products in contact; machine-learned potential)

barrier, reaction energy in kJ/mol
- CCC(S)C(=O)C(N)(N)Cl → CCC(S)C(=O)C(N)=[NH2+].[Cl-]: 33 ± 3, -32 ± 3
- CCPC(C)(Cl)NN → CCP/C(C)=[NH+]/N.[Cl-]: 47 ± 2, 44 ± 2
- N#C[C@](F)(N=S)[C@H](N)N=O → N#C/C(F)=N/[S-].NC=[N+]=O: 103 ± 9, 30 ± 9
- C=CC(=C=C=C=N)C(C)(N)Cl → C=CC(=C=C=C=N)C(C)=[NH2+].[Cl-]: 70 ± 3, 21 ± 3
- CC[C@H](Cl)[C@](Cl)(NC)C(C)C → CCC(Cl)/C(=[NH+]\C)C(C)C.[Cl-]: 61 ± 3, 14 ± 3
- OOC#CS → O=C=C=[SH+].[OH-]: 3 ± 2, -20 ± 8
- N#CC1=C(N)NCC1Cl → N#CC1=CC[NH+]=C1N.[Cl-]: 82 ± 3, -15 ± 3
- C#CC([SiH3])N(C)SON(C)S → C#CC([SiH3])N(C)S[O-].CN=[SH+]: 46 ± 9, 24 ± 9
- CC(=C=C(N)S)NN → C/C(C#CN)=[NH+]\N.[SH-]: 131 ± 3, 102 ± 2

* * *

Lowest calculated barriers found (gas phase, electronic energies; products apart; closed-shell steps only; machine-learned potential)

reaction, barrier, reaction energy (kcal/mol)
C[C@@H]1[C@H](O)[C@@H](O)[C@H]1NO>>C[C@H]1C(=N)[C@H](O)[C@H]1O.O,63 ± 1,-26 ± 1
C[C@@H]1[C@H](O)[C@@H](O)[C@H]1NO>>C[C@@H](/C=N/O)[C@H](O)[CH-][OH2+],69 ± 1,+60 ± 1
C[C@@H]1[C@H](O)[C@@H](O)[C@H]1NO>>CC[C@H](NO)[C@H](O)C=O,79 ± 1,-12 ± 1
C[C@@H]1[C@H](O)[C@@H](O)[C@H]1NO>>C[C@@H]1C=C(O)[C@H]1NO.O,79 ± 1,+13 ± 1
C[C@@H]1[C@H](O)[C@@H](O)[C@H]1NO>>C[C@H](C=O)[C@@H](CO)NO,82 ± 1,-10 ± 1
BN(C)C(C)(N)SC=C>>BN(C)C(C)=N.CC=S,29 ± 1,+5 ± 1
BN(C)C(C)(N)SC=C>>C[C@@H]1BN(C)[C@](C)(N)S1,66 ± 1,-34 ± 1
BN(C)C(C)(N)SC=C>>BN(C)[C@@]1(C)N[C@H](C)S1,70 ± 1,-3 ± 1
CC(=O)CC(O)C1CC1>>C=C(C)O.O=CC1CC1,38 ± 1,+24 ± 1
CC(=O)CC(O)C1CC1>>C/C(O)=C/C(O)C1CC1,73 ± 1,+9 ± 1
CC(=O)CC(O)C1CC1>>CC(=O)CC=C1CC1.O,84 ± 1,+26 ± 1
CC(=O)CC(O)C1CC1>>C.O=C1CC(C2CC2)O1,87 ± 1,+11 ± 1
CC(=O)CC(O)C1CC1>>C.O=C=CC(O)C1CC1,91 ± 1,+29 ± 1
CC(=O)CC(O)C1CC1>>CC(C)=O.O=CC1CC1,98 ± 1,+13 ± 1
C/C=C(\Br)C1CSC1>>C=C(CS)/C(Br)=C/C,63 ± 2,+3 ± 1
C/C=C(\Br)C1CSC1>>Br.CC=C=C1CSC1,65 ± 1,+34 ± 1
C/C=C(\Br)C1CSC1>>C/C=C1/CSCC1Br,72 ± 1,-15 ± 1
C=C1CN=C(C#CO)CN1>>C=C1CNC(=C=C=O)CN1,32 ± 1,-25 ± 1
C=C1CN=C(C#CO)CN1>>CC1=NCC(C#CO)=NC1,60 ± 1,-9 ± 1
+++

At the time, Lewis and his family lived in Moshav Otzem, near Kiryat Gat.

In June 2020, Lewis instructed his children to approach other kids at playgrounds in Kiryat Malachi and hand them Christian outreach materials, as well as post missionary flyers on recreational equipment.

Pasted in at this point: numbers from a calculation
'''
Calculated reaction path (gas phase, no zero-point energy; from a machine-learned potential, ±0.7 kcal/mol)

C=CCOC(=C)C=C → C=CCCC(=O)C=C ([3,3] sigmatropic shift)

18
reactant, positions in Å
C -1.353 -1.608 -1.623
C -0.048 -1.416 -1.439
C 0.574 -1.259 -0.090
O 1.308 -0.033 0.020
C 0.511 1.083 0.138
C 0.336 1.897 -0.908
C -0.052 1.353 1.460
C 0.256 0.661 2.562
H -1.774 -1.735 -2.609
H -2.032 -1.644 -0.782
H 0.625 -1.367 -2.287
H 1.313 -2.039 0.087
H -0.191 -1.316 0.687
H 0.784 1.669 -1.863
H -0.242 2.802 -0.802
H -0.744 2.184 1.515
H 0.961 -0.157 2.523
H -0.179 0.913 3.516

18
transition state, 24.9 kcal/mol above the reactant
C -0.992 -0.609 -1.428
C 0.124 -1.423 -1.377
C 0.757 -1.611 -0.146
O 1.468 0.071 0.174
C 0.483 0.908 0.155
C -0.040 1.332 -1.059
C -0.269 1.156 1.395
C 0.066 0.600 2.563
H -1.448 -0.355 -2.377
H -1.639 -0.539 -0.566
H 0.688 -1.603 -2.284
H 1.680 -2.170 -0.095
H 0.152 -1.639 0.751
H 0.572 1.263 -1.944
H -0.856 2.044 -1.072
H -1.126 1.816 1.327
H 0.938 -0.037 2.630
H -0.506 0.785 3.460

18
product, -21.0 kcal/mol relative to the reactant
C -0.855 -0.229 -1.266
C -0.004 -1.461 -1.299
C -0.079 -2.445 -0.406
O 1.956 0.976 0.221
C 0.746 1.060 0.186
C -0.019 1.050 -1.115
C -0.068 1.162 1.432
C 0.502 1.092 2.635
H -1.429 -0.150 -2.192
H -1.576 -0.308 -0.450
H 0.726 -1.522 -2.099
H 0.564 -3.310 -0.466
H -0.787 -2.405 0.412
H 0.700 1.135 -1.929
H -0.683 1.918 -1.142
H -1.137 1.298 1.328
H 1.572 0.954 2.715
H -0.078 1.173 3.542

Changing bonds at start, saddle and product (Å; atoms numbered as listed): C3–O4 1.43, 1.85, 4.03; C1–C6 3.95, 2.19, 1.54


C=C1CN=C(C#CO)CN1 → C=C1CNC(=C=C=O)CN1 ([1,5] hydrogen shift)

18
reactant, positions in Å
C 0.502 0.273 -3.009
C 0.512 -0.117 -1.731
C 1.532 0.369 -0.745
N 1.071 0.544 0.625
C -0.044 0.022 0.957
C -0.528 0.188 2.298
C -0.989 0.295 3.406
O -1.516 0.387 4.601
C -0.965 -0.770 0.063
N -0.334 -1.097 -1.205
H 1.245 0.967 -3.373
H -0.214 -0.120 -3.717
H 1.945 1.319 -1.078
H 2.361 -0.343 -0.706
H -0.950 0.933 5.156
H -1.239 -1.686 0.586
H -1.881 -0.180 -0.062
H -1.004 -1.425 -1.884

18
transition state, 31.6 kcal/mol above the reactant
C 0.478 -1.114 -2.469
C 0.585 -0.556 -1.258
C 0.211 -1.284 -0.002
N -0.397 -0.433 1.011
C -0.309 0.848 0.937
C -0.980 1.593 2.007
C -1.502 0.815 2.818
O -1.758 -0.377 3.181
C 0.397 1.586 -0.154
N 1.159 0.695 -1.016
H 0.112 -2.123 -2.575
H 0.790 -0.589 -3.361
H -0.482 -2.091 -0.231
H 1.107 -1.731 0.438
H -1.226 -0.792 2.317
H -0.374 2.148 -0.696
H 1.057 2.315 0.314
H 1.446 1.152 -1.868

18
product, -23.1 kcal/mol relative to the reactant
C 0.615 -0.848 -2.641
C 0.661 -0.479 -1.357
C 0.355 -1.424 -0.237
N -0.368 -0.757 0.835
C -0.390 0.569 1.065
C -0.954 1.140 2.158
C -1.616 0.834 3.217
O -2.228 0.725 4.214
C 0.180 1.454 -0.010
N 1.112 0.762 -0.897
H 0.339 -1.855 -2.914
H 0.887 -0.162 -3.432
H -0.244 -2.254 -0.604
H 1.297 -1.818 0.153
H -0.728 -1.331 1.580
H -0.680 1.862 -0.557
H 0.686 2.282 0.478
H 1.392 1.361 -1.660

Changing bonds at start, saddle and product (Å; atoms numbered as listed): O8–H15 0.96, 1.09, 3.66; N4–H15 4.98, 1.59, 1.01


CC(=O)[SH+]Cc1cccs1 → CC(=O)SCC1C=CC=[S+]1 ([1,3] hydrogen shift)

19
reactant, positions in Å
C -1.632 -0.063 -0.552
S -0.717 1.300 -1.415
C -0.724 -1.065 0.041
C -0.387 -2.279 -0.500
C 0.543 -2.991 0.300
C 0.900 -2.300 1.422
S 0.099 -0.792 1.531
H -2.274 -0.490 -1.318
H -2.239 0.485 0.169
H 0.453 0.662 -1.589
H -0.801 -2.651 -1.426
H 0.922 -3.972 0.061
H 1.571 -2.604 2.207
C 1.114 3.004 0.033
C -0.201 2.339 0.201
'''
-- end --

He was fined 5,000 shekels for the incident, as proselytizing to minors is a violation of Israeli law.

Lewis was also reportedly behind an incident in which flyers urging Jews to convert to Christianity were posted on the exterior wall of a synagogue in Ashdod.

Residents of Moshav Otzem pressured Lewis to leave their community, and many believed he had returned to Australia.

But anti-missionary advocacy group Yad L’Achim said Tuesday that Lewis had been spotted in the north of Israel, and was engaging in missionary activity once again.

The organization said it had received complaints from numerous Israelis in the northern municipalities of Haifa, Afula, and Harish, about children distributing New Testaments and other Christian material to Jews.

Based on the missionary materials that the complainants turned over to Yad L’Achim, the organization said it was clear that Lewis was behind the activity.

“We ask the public to keep their eyes open and update our emergency hotline in case you come across it, so that we can respond quickly for the good of the public,” the organization said in a statement.

According to the website of an Australian Baptist Church, Lewis moved to Israel more than a decade ago with the goal of converting Israeli Jews to Christianity.

“In October of 2007, Lavington Baptist Church was very proud to have commissioned Andrew and Rachel Lewis for the mission field in Israel,” reads a post on the church’s site.

“Their goal in their mission is the furtherance of the Gospel to the people of Israel.”

Lewis previously gained notoriety in Israel for mailing a copy of the New Testament to every member of the Knesset.

-- a data listing --
Calculated reactions, lowest barriers found (gas phase, electronic energies; reactants and products apart; closed-shell steps only; from a machine-learned potential)

C[C@H]1[C@@H](N)OP1C

| product | barrier (kcal/mol) | reaction energy (kcal/mol) | kind |
|---|---|---|---|
| CC(C=[NH2+])P(C)[O-] | 23.1 ± 0.5 | 5.1 ± 0.5 | ring opening |
| C/C=P/C.NC=O | 50.0 ± 0.5 | 17.2 ± 0.5 | retro-[2+2] cycloaddition |
| C=P[C@@H](C)[C@@H](N)O | 59.4 ± 0.5 | 20.1 ± 0.5 |  |
| C/C=C/OP(C)N | 88.7 ± 0.7 | -8.3 ± 0.5 |  |

CCC1(CF)CS1

| product | barrier (kcal/mol) | reaction energy (kcal/mol) | kind |
|---|---|---|---|
| CC/C(=C/S)CF | 55.8 ± 2.1 | 5.2 ± 0.5 |  |
| CC/C(=C\S)CF | 57.8 ± 2.1 | 4.3 ± 0.5 |  |
| CC/C(=C\F)CS | 60.6 ± 0.5 | 5.0 ± 0.5 |  |
| C/C=C(/CF)CS | 61.1 ± 0.5 | 4.7 ± 0.5 |  |
| CCCC(=S)CF | 70.9 ± 2.1 | 3.1 ± 0.5 |  |

CC1=CCC([SiH3])=N1

| product | barrier (kcal/mol) | reaction energy (kcal/mol) | kind |
|---|---|---|---|
| CC1=NC([SiH3])C=C1 | 24.9 ± 0.5 | -5.9 ± 0.5 | [1,5] hydrogen shift |
| CC1=NC([SiH3])=CC1 | 28.6 ± 0.5 | -2.1 ± 0.5 | [1,5] hydrogen shift |
| CC1=CCC(=[SiH2])N1 | 55.0 ± 0.6 | 23.4 ± 0.5 | [1,3] hydrogen shift |

CSC1=C(C=O)NOCC1

| product | barrier (kcal/mol) | reaction energy (kcal/mol) | kind |
|---|---|---|---|
| C=C(SC)C(=N)C=O.C=O | 27.3 ± 0.7 | 0.7 ± 0.7 | retro-[4+2] cycloaddition |
| C/[S+]=C1\CCO[N-]\C1=C/O | 38.1 ± 2.1 | 35.7 ± 2.1 | [1,4] hydrogen shift |

FC1(Cl)C=CC1.Fn1osoc(=S)o1

| product | barrier (kcal/mol) | reaction energy (kcal/mol) | kind |
|---|---|---|---|
| FN1OSO[C@](S)([C@@H]2C=C[C@]2(F)Cl)O1 | 33.8 ± 1.0 | -18.3 ± 1.0 | addition |

O=C=CCCF.[O-]/C=C1\OC=[S+]1

| product | barrier (kcal/mol) | reaction energy (kcal/mol) | kind |
|---|---|---|---|
| O=C[C@]12O[C@H](O/C1=C\CCF)S2 | 3.9 ± 0.8 | -36.4 ± 0.9 | cycloaddition |
| O=C1OC=C2O[C@H](S2)[C@H]1CCF | 22.9 ± 0.8 | -34.6 ± 0.9 | [5+2] cycloaddition |


Loss of ethane, calculated (gas phase, no zero-point energy; products apart; closed-shell steps only; machine-learned potential)

(barrier, reaction energy; kJ/mol)
- CCC(=O)NC=N → CC.N=CN=C=O: 365 ± 2, 82 ± 2
- CCC(O)CC(=O)C[SiH3] → CC.O=CCC(=O)C[SiH3]: 394 ± 3, 79 ± 3
- CC/C(N)=C(\CCl)C(=O)O → CC.N=C=C(CCl)C(=O)O: 432 ± 3, 158 ± 3
- CCB(N)O → CC.N=BO: 352 ± 2, 183 ± 1
- CCC(O)CP(C)CC → CC.CCP(C)CC=O: 376 ± 3, 57 ± 3
- CC/C(O)=C(/CC)CN → CC.CCC(=C=O)CN: 380 ± 3, 74 ± 3
-- end --

In response, former Jewish Home MK Zevulun Orlev filed a police complaint against Lewis.
